Account Methods



Similar to batchBalanceAndTradeAction except the encoded BalanceAction only allows deposits, withdraws and minting / redeeming of nTokens. No trades are executed.

function batchBalanceAction(
  address account,
  BalanceAction[] calldata actions
) external payable;


Described in depth in Batch Trades.

function batchBalanceAndTradeAction(
  address account,
  BalanceActionWithTrades[] calldata actions
) external payable;


Described in depth in Batch Trades.

function batchLend(address account, BatchLend[] calldata actions) externa


Deposits some amount of asset tokens (i.e. cTokens or aTokens) for currencyId into account. Will transfer tokens from msg.sender, allowing anyone to add collateral to an account.

Depositing tokens is not the same as lending at fixed rates! Deposits will earn money market variable interest rates.

function depositAssetToken(
    address account,
    uint16 currencyId,
    uint256 amountExternalPrecision
) external returns (uint256);


Deposits some amount of underlying tokens (i.e. DAI or USDC) for currencyId into account. Will transfer tokens from msg.sender, allowing anyone to add collateral to an account. The deposited tokens will always be used to mint asset tokens on behalf of the account.

Depositing tokens is not the same as lending at fixed rates! Deposits will earn money market variable interest rates.

function depositUnderlyingToken(
    address account,
    uint16 currencyId,
    uint256 amountExternalPrecision
) external payable returns (uint256);


Withdraws cash from the account of msg.sender. amountInternalPrecision is the amount of cash balance an account is holding, can be viewed by calling getAccountBalance(currencyId) on Notional. Set redeemToUnderlying to true if the msg.sender should receive underlying tokens instead of asset tokens.

function withdraw(
    uint16 currencyId,
    uint88 amountInternalPrecision,
    bool redeemToUnderlying
) external returns (uint256);


Redeems tokensToRedeem balance of nTokens manually for redeemer. If sellTokenAssets is set to true then will attempt to sell residual fCash balances back to cash and leave the cash in the account's cash balance. If acceptResidualAssets is set to true, any fCash that was unable to be sold to cash will be left in the redeemer's portfolio. If acceptResidualAssets is false, then will revert if there are any fCash assets that are left unsold.

function nTokenRedeem(
    address redeemer,
    uint16 currencyId,
    uint96 tokensToRedeem_,
    bool sellTokenAssets,
    bool acceptResidualAssets
) external returns (int256);



function enableBitmapCurrency(uint16 currencyId) external;


Settles matured fCash positions on an account. Calling this method is normally not required since settlement will occur automatically whenever required inside other methods.

function settleAccount(address account) external;


Similar to batchBalanceAndTradeAction except can only be called by whitelisted contracts. The whitelisted contract will receive a callback prior to the free collateral check which allows the contract to perform some arbitrary execution (i.e. trade tokens on a DEX before re-depositing to Notional).

function batchBalanceAndTradeActionWithCallback(
    address account,
    BalanceActionWithTrades[] calldata actions,
    bytes calldata callbackData
) external payable;

Last updated

Copy the lines further on from the one with "66.5" on.

/*
Loss of ethane, calculated (gas phase, no zero-point energy; closed-shell steps only; machine-learned potential)

(barrier; kcal/mol)
CCCCB(N)CC>>CC.NB1CCCC1  65.0 ± 0.6
CCS/C=C(\C)N(C)CN>>C=C(C=S)N(C)CN.CC  66.5 ± 2.1
CCCCB(N)CC>>CC.CCCCB=N  79.7 ± 0.6
CCCC(C(=O)OC)=C(C)C>>C=C(C)C(=C)C(=O)OC.CC  81.1 ± 2.0
CCN(CC)CC(C)NS>>CC.CC/N=C/C(C)NS  86.6 ± 2.1
CCPC(C)CC>>C/C=P/CC.CC  90.4 ± 0.5
CCOC(O)CF>>CC.O=C(O)CF  91.0 ± 2.1
CCC(O)C(C)(C)COSC>>CC.CSOCC(C)(C)C=O  94.5 ± 0.8
CCCNC#CN>>C=NC#CN.CC  101.7 ± 0.5
CCC(N)C(=O)C(=S)NO>>CC.N=CC(=O)C(=S)NO  114.3 ± 0.8
CC[C@]1(C)OCNC[C@H]1Cl>>CC.CC1=C(Cl)CNCO1  117.5 ± 0.7
*/

CCS/C=C(\C)N(C)CN>>C=C(C=S)N(C)CN.CC  66.5 ± 2.1
CCCCB(N)CC>>CC.CCCCB=N  79.7 ± 0.6
CCCC(C(=O)OC)=C(C)C>>C=C(C)C(=C)C(=O)OC.CC  81.1 ± 2.0
CCN(CC)CC(C)NS>>CC.CC/N=C/C(C)NS  86.6 ± 2.1
CCPC(C)CC>>C/C=P/CC.CC  90.4 ± 0.5
CCOC(O)CF>>CC.O=C(O)CF  91.0 ± 2.1
CCC(O)C(C)(C)COSC>>CC.CSOCC(C)(C)C=O  94.5 ± 0.8
CCCNC#CN>>C=NC#CN.CC  101.7 ± 0.5
CCC(N)C(=O)C(=S)NO>>CC.N=CC(=O)C(=S)NO  114.3 ± 0.8
CC[C@]1(C)OCNC[C@H]1Cl>>CC.CC1=C(Cl)CNCO1  117.5 ± 0.7